# Material
'''
Calculated start, saddle point and product (gas phase, electronic energies; machine-learned potential, ±0.5 kcal/mol)

C=CNC(C)=S → C=C/N=C(\C)S ([1,3] hydrogen shift)

Start (Å)
C 0.356 -0.781 2.255
C 0.167 -0.168 1.084
N -0.008 -0.852 -0.115
C -0.199 -0.326 -1.348
C -0.223 1.172 -1.444
S -0.398 -1.306 -2.655
H 0.486 -0.195 3.151
H 0.384 -1.858 2.338
H 0.139 0.907 1.009
H 0.002 -1.861 -0.087
H -0.339 1.459 -2.481
H -1.055 1.577 -0.864
H 0.700 1.600 -1.052

Saddle point (Å), 36 kcal/mol above the start
C 0.371 -0.827 2.309
C 0.186 -0.164 1.164
N 0.004 -0.819 -0.050
C -0.181 -0.229 -1.205
C -0.229 1.243 -1.439
S -0.361 -1.455 -2.383
H 0.509 -0.289 3.232
H 0.387 -1.907 2.327
H 0.169 0.921 1.140
H -0.115 -1.962 -0.838
H -0.346 1.462 -2.495
H -1.068 1.678 -0.894
H 0.685 1.711 -1.077

Product (Å), +11 kcal/mol from the start
C 0.395 -0.537 2.442
C 0.197 -0.027 1.223
N 0.034 -0.870 0.121
C -0.152 -0.354 -1.032
C -0.223 1.111 -1.384
S -0.367 -1.411 -2.421
H 0.522 0.112 3.295
H 0.432 -1.607 2.587
H 0.160 1.049 1.083
H -0.259 -2.543 -1.716
H -0.330 1.246 -2.457
H -1.074 1.576 -0.889
H 0.681 1.623 -1.059

Changing bonds at start, saddle and product (Å; atoms numbered as listed): N3–H10 1.01, 1.39, 2.50; S6–H10 2.66, 1.64, 1.34


NC(N)(O)CCP → N.NC(=O)CCP (loss of ammonia)

Start (Å)
N 0.868 -1.728 1.364
C 0.727 -0.485 0.645
N 0.467 0.516 1.658
O 1.896 -0.080 -0.052
C -0.343 -0.694 -0.433
C -0.534 0.449 -1.430
P -1.350 1.957 -0.720
H 1.196 -2.451 0.739
H 1.554 -1.609 2.099
H -0.297 0.217 2.248
H 0.217 1.401 1.237
H 2.489 0.277 0.616
H -0.051 -1.582 -0.998
H -1.278 -0.937 0.074
H -1.123 0.086 -2.271
H 0.438 0.757 -1.813
H -2.642 1.410 -0.555
H -1.665 2.592 -1.941

Saddle point (Å), 38 kcal/mol above the start
N 0.849 -1.701 1.505
C 0.801 -0.562 0.611
N 0.607 0.700 1.510
O 2.012 -0.190 0.131
C -0.303 -0.726 -0.438
C -0.399 0.430 -1.435
P -1.468 1.814 -0.826
H 0.197 -2.426 1.242
H 1.788 -2.072 1.462
H 0.479 0.455 2.483
H -0.082 1.378 1.196
H 1.709 0.781 1.034
H -0.029 -1.629 -0.985
H -1.263 -0.922 0.050
H -0.771 0.069 -2.391
H 0.608 0.820 -1.593
H -2.728 1.246 -1.115
H -1.441 2.632 -1.974

Product (Å), -9 kcal/mol from the start
N 1.123 -2.523 0.273
C 1.032 -1.177 0.112
N 0.479 1.512 2.161
O 2.006 -0.450 0.198
C -0.358 -0.642 -0.162
C -0.328 0.490 -1.181
P -1.924 1.430 -1.154
H 0.303 -3.097 0.302
H 1.997 -2.904 0.583
H 0.898 1.941 2.975
H 0.018 2.254 1.650
H 1.235 1.171 1.579
H -1.023 -1.442 -0.492
H -0.727 -0.271 0.798
H -0.100 0.106 -2.173
H 0.465 1.186 -0.909
H -2.748 0.417 -1.699
H -1.779 2.095 -2.391

Bond lengths, start to saddle to product (Å; atoms in order): C2–N3 1.45, 1.56, 3.43; O4–H12 0.96, 1.36, 2.26; N3–H12 2.29, 1.20, 1.01


CS.[S-]C1=CCC1 → CS.[CH-]=C(S)C=C

Start (Å)
C -0.574 1.588 -0.471
C 0.654 1.029 -0.298
C 1.039 1.267 -1.757
C -0.374 1.901 -1.938
S 1.529 0.274 0.971
H -1.405 1.752 0.206
H 1.216 0.356 -2.331
H 1.877 1.952 -1.901
H -0.364 2.961 -2.215
H -1.018 1.366 -2.643
H -0.449 -0.863 0.985
C -0.396 -2.765 2.321
S -1.440 -1.769 1.230
H 0.051 -2.129 3.082
H 0.396 -3.250 1.757
H -1.019 -3.520 2.797

Saddle point (Å), 84 kcal/mol above the start
C -1.073 2.285 0.543
C 0.116 1.583 0.368
C 0.335 1.318 -1.001
C -0.964 1.523 -1.531
S 1.174 1.042 1.718
H -1.633 2.055 1.474
H 0.614 -0.866 -0.906
H 1.268 1.433 -1.542
H -1.132 2.009 -2.495
H -1.782 0.898 -1.200
H 1.649 -0.085 1.167
C 0.253 -2.686 0.647
S 1.018 -2.171 -0.912
H 0.705 -2.178 1.495
H 0.419 -3.757 0.740
H -0.816 -2.491 0.639

Product (Å), +45 kcal/mol from the start
'''

# Request
Copy the lines further up exactly.

# Reply
Calculated start, saddle point and product (gas phase, electronic energies; machine-learned potential, ±0.5 kcal/mol)

C=CNC(C)=S → C=C/N=C(\C)S ([1,3] hydrogen shift)

Start (Å)
C 0.356 -0.781 2.255
C 0.167 -0.168 1.084
N -0.008 -0.852 -0.115
C -0.199 -0.326 -1.348
C -0.223 1.172 -1.444
S -0.398 -1.306 -2.655
H 0.486 -0.195 3.151
H 0.384 -1.858 2.338
H 0.139 0.907 1.009
H 0.002 -1.861 -0.087
H -0.339 1.459 -2.481
H -1.055 1.577 -0.864
H 0.700 1.600 -1.052

Saddle point (Å), 36 kcal/mol above the start
C 0.371 -0.827 2.309
C 0.186 -0.164 1.164
N 0.004 -0.819 -0.050
C -0.181 -0.229 -1.205
C -0.229 1.243 -1.439
S -0.361 -1.455 -2.383
H 0.509 -0.289 3.232
H 0.387 -1.907 2.327
H 0.169 0.921 1.140
H -0.115 -1.962 -0.838
H -0.346 1.462 -2.495
H -1.068 1.678 -0.894
H 0.685 1.711 -1.077

Product (Å), +11 kcal/mol from the start
C 0.395 -0.537 2.442
C 0.197 -0.027 1.223
N 0.034 -0.870 0.121
C -0.152 -0.354 -1.032
C -0.223 1.111 -1.384
S -0.367 -1.411 -2.421
H 0.522 0.112 3.295
H 0.432 -1.607 2.587
H 0.160 1.049 1.083
H -0.259 -2.543 -1.716
H -0.330 1.246 -2.457
H -1.074 1.576 -0.889
H 0.681 1.623 -1.059

Changing bonds at start, saddle and product (Å; atoms numbered as listed): N3–H10 1.01, 1.39, 2.50; S6–H10 2.66, 1.64, 1.34


NC(N)(O)CCP → N.NC(=O)CCP (loss of ammonia)

Start (Å)
N 0.868 -1.728 1.364
C 0.727 -0.485 0.645
N 0.467 0.516 1.658
O 1.896 -0.080 -0.052
C -0.343 -0.694 -0.433
C -0.534 0.449 -1.430
P -1.350 1.957 -0.720
H 1.196 -2.451 0.739
H 1.554 -1.609 2.099
H -0.297 0.217 2.248
H 0.217 1.401 1.237
H 2.489 0.277 0.616
H -0.051 -1.582 -0.998
H -1.278 -0.937 0.074
H -1.123 0.086 -2.271
H 0.438 0.757 -1.813
H -2.642 1.410 -0.555
H -1.665 2.592 -1.941

Saddle point (Å), 38 kcal/mol above the start
N 0.849 -1.701 1.505
C 0.801 -0.562 0.611
N 0.607 0.700 1.510
O 2.012 -0.190 0.131
C -0.303 -0.726 -0.438
C -0.399 0.430 -1.435
P -1.468 1.814 -0.826
H 0.197 -2.426 1.242
H 1.788 -2.072 1.462
H 0.479 0.455 2.483
H -0.082 1.378 1.196
H 1.709 0.781 1.034
H -0.029 -1.629 -0.985
H -1.263 -0.922 0.050
H -0.771 0.069 -2.391
H 0.608 0.820 -1.593
H -2.728 1.246 -1.115
H -1.441 2.632 -1.974

Product (Å), -9 kcal/mol from the start
N 1.123 -2.523 0.273
C 1.032 -1.177 0.112
N 0.479 1.512 2.161
O 2.006 -0.450 0.198
C -0.358 -0.642 -0.162
C -0.328 0.490 -1.181
P -1.924 1.430 -1.154
H 0.303 -3.097 0.302
H 1.997 -2.904 0.583
H 0.898 1.941 2.975
H 0.018 2.254 1.650
H 1.235 1.171 1.579
H -1.023 -1.442 -0.492
H -0.727 -0.271 0.798
H -0.100 0.106 -2.173
H 0.465 1.186 -0.909
H -2.748 0.417 -1.699
H -1.779 2.095 -2.391

Bond lengths, start to saddle to product (Å; atoms in order): C2–N3 1.45, 1.56, 3.43; O4–H12 0.96, 1.36, 2.26; N3–H12 2.29, 1.20, 1.01


CS.[S-]C1=CCC1 → CS.[CH-]=C(S)C=C

Start (Å)
C -0.574 1.588 -0.471
C 0.654 1.029 -0.298
C 1.039 1.267 -1.757
C -0.374 1.901 -1.938
S 1.529 0.274 0.971
H -1.405 1.752 0.206
H 1.216 0.356 -2.331
H 1.877 1.952 -1.901
H -0.364 2.961 -2.215
H -1.018 1.366 -2.643
H -0.449 -0.863 0.985
C -0.396 -2.765 2.321
S -1.440 -1.769 1.230
H 0.051 -2.129 3.082
H 0.396 -3.250 1.757
H -1.019 -3.520 2.797

Saddle point (Å), 84 kcal/mol above the start
C -1.073 2.285 0.543
C 0.116 1.583 0.368
C 0.335 1.318 -1.001
C -0.964 1.523 -1.531
S 1.174 1.042 1.718
H -1.633 2.055 1.474
H 0.614 -0.866 -0.906
H 1.268 1.433 -1.542
H -1.132 2.009 -2.495
H -1.782 0.898 -1.200
H 1.649 -0.085 1.167
C 0.253 -2.686 0.647
S 1.018 -2.171 -0.912
H 0.705 -2.178 1.495
H 0.419 -3.757 0.740
H -0.816 -2.491 0.639

Product (Å), +45 kcal/mol from the start

Tracing the Crosstourer's V4 DNA
Part One: Ninety degree Vee

Honda have always had great faith in the V-4 layout and there’s no denying that it’s been responsible for powering some great bikes over the past three decades.
NR 'Never Ready' 500 race bike
Their first attempt at V-4 victory was possibly best forgotten for while the NR500 racer pushed the boundaries of four-stroke technology, its success on the track was limited, to say the least and non-existent to be totally frank.
But, the NR500 wasn't a true V-4, it was actually a V-8 and a clever circumnavigation around the four-cylinder-only FIM GP rules. By using oval pistons (yes, really) Honda’s engineers effectively got two cylinders from one bore. So, in the respect it had four oval pistons arranged in a V, it was a V-4 but as each piston shared two combustion chambers, eight valves and two spark plugs, it was really a V-8. Clever... in principle.
The NR (New Racing) project was driven by Soichiro Honda himself and started in 1977. The bike debuted at the British Grand Prix at Silverstone where riders Mick Grant and Takazumi Katayama both failed to finish. The NR’s best race result was 13th place, although Freddie Spencer did manage to get up to fifth place in the British GP of 1981 before retiring. It retired a lot.
Disaster or not, the NR500 paved the way for future Honda V-4s by pioneering new technologies and know-how.
Riding the NR500 by Mick Grant
‘The hierarchy at Honda decided they’d carry on where they left off in 1967. The poor buggers on the decks suddenly got handed a task that was never going to work. The most horsepower I had with that bike was 104bhp when a two year old RG500 Suzuki was putting out 118 on the same dyno. The factory two-strokes must have been putting out closer to 130bhp in that era.
The first year it wouldn’t tickover at less than 7,000rpm. Because of that, push starts were a bit of an issue to say the least. You were either going to start it off the line or you weren’t.
At Silverstone in 1979 at its first GP it fired on the third attempt with my legs like jelly. I went the full length of the pit straight on its back wheel. The piston rings wouldn’t seal properly so the crankcase pressure was enormous. The breather out of the engine and gearbox was always above the oil until you wheelied. Obviously it dumped all its oil over the back tyre and down I went at the first turn. The shortest race debut for any factory bike, I think.
The power started at about 12,500rpm and finished at 17,500. Although it’d rev to 22,500rpm, there was no point because it was all over by 17,500. But the worst thing about the NR was the lack of flywheel effect.
Going into Woodcote, for instance, it’d chatter the back wheel because there was no flywheel. I told the engineers we needed a clutch that slipped under reverse loadings which is, I guess, where the modern slipper clutch started. I thoroughly enjoyed the two years I had with them. There were some good guys in there. At that time they were bringing people through from other departments. That was great but we needed more experience, really. One bloke had spent three years designing the front fender on the Honda Accord.
Before I signed the contract with HRC I was told about all these radical ideas like ceramics and liquid nitrogen to cool it. I was excited. They left GP’s totally dominant and hearing all these fantastic ideas I had no reason to doubt they’d not be able to do it again.
I suppose the only way you know if you’re doing something right is to do it wrong first.’
The appeal of the V-4 for Honda was two fold. A 90 degree V produces perfect balance factors and its narrow width (compared to an in-line four) made packaging an easier task.
The early 1980s saw a raft of V-4 Hondas come and go, ranging from 400cc to 1000cc and until the arrival of the VF1000R, a race homologation special that used gear drive overhead camshafts, the overhead valve gear was driven by chain.
V-4 Warranty Claim
But the VF750 Interceptor changed all that. From new, this ground-breaking new sports bike was plagued with mechanical problems ranging from excessive camshaft wear to camchain tensioner problems – to name but two. The stricken VF750 nearly ruined Honda’s reputation forever.
In hind-sight we should be thankful.
Gear driven cams
The barrage of warranty claims and damage to the Honda brand forced engineers to produce the VFR750 with its exquisite gear driven valve gear. In the UK the VFR750 made a historic debut at the Trans-Altantic Challenge races at Donington Park in 1986 with Ron Haslam at the controls. Haslam scored an amazing third place on a stock VFR750 in the pouring rain. There was even a tax disc on the inside of the fairing.
Allegedly Honda lost money on every VFR750 they made but it didn’t matter, there was a big reputation at stake that needed to be clawed back. Rather than call it a money loser, Honda used the phrase ‘in-built negative profit factor.’
It worked. With Haslam’s incredible race performance and rave press reviews, the VFR almost single-handedly salvaged Honda’s reputation around the World and the V-4 bed was made for the next three decades.
VFR750R RC30
The VFR paved the way for other great Honda V-4s. The legendary RC30 with its big-bang 360 degree crankshaft and it’s baby brother the NC30 made a huge impression on the track, the road circuits and the open roads as did its 750cc successor the RC45.
Their second-hand values today are testament to this greatness.
But the exotic VFR750R RC30 is something of a red herring in Honda’s V-4 story. The down-to-earth VFR road bike range is probably much more significant in terms of both volume and market impact.
War Horse
The VFR750 was a firm favourite but grew to the VFR800 in 1998. The controversial V-TEC model was introduced in 2001 and the re-adoption of chain-driven overhead camshafts came with it. Perhaps ahead of its time, the VFR800 has remained in the line-up ever since and now looks like a good fit among the swelling ranks of 800cc motorcycles like the FZ8, GSR750, Monster 796 - to name a few. The VFR800 still going a decade on? That’s some production run…